Page 181 - Family History
P. 181
Letters, Postcards, Clippings
Newspaper Clipping – Fisher Pharmacy Closes
[Note: From Port Angeles Evening News, Thursday April 29, 1943.]
Fisher Pharmacy, City’s Oldest The Puget Sound Co-operative Colony had
Business Establishment, Closes settled at Ennis creek in 1887 and quite a lot
of folks moved in and lived there, but there
was only a handful of people along Front
By Jack Henson
street, then known as the west end. In front
A saga of pioneer days, that began on the of the new drug store was the weather
beach here in 1888, fifty-five years ago, was bureau flag pole to which ranchers tied their
ended a few days ago when Mrs. George horses when they came to town and across
Taylor turned the key in the lock of the the street was the weather bureau. Along the
Fisher Pharmacy, 118 West Front street to street were a couple of grocery stores, the
signal the closing of Port Angeles’ oldest Merchant’s and Central Hotels and the
business establishment. Morse dock at the foot of Laurel street.
Pasted in at this point: a data listing
+++
Calculated reaction energies (electronic energies, gas phase; products apart; closed-shell steps only; machine-learned potential, ±2 kJ/mol)

Cl/C=C(\Br)OC1CO1
→ O=CCC(Cl)C(=O)Br: ΔE -205 kJ/mol
→ C=COC(Cl)C(=O)Br: ΔE -118 kJ/mol
→ CC(=O)O/C(Br)=C/Cl: ΔE -173 kJ/mol
→ O=CCO/C(Br)=C/Cl: ΔE -69 kJ/mol
→ OCC1OC(Br)=C1Cl: ΔE -24 kJ/mol
→ O=C(Br)[C@@H](Cl)[C@H]1CO1: ΔE -102 kJ/mol
→ Cl[C@@H]1OC[C@H]2O[C@@]12Br: ΔE -86 kJ/mol
CC(F)(F)C1CCOC1
→ C=C(F)C1CCOC1.F: ΔE 105 kJ/mol
→ C=C(CCO)C(C)(F)F: ΔE 47 kJ/mol
→ C=CC(CO)C(C)(F)F: ΔE 40 kJ/mol
→ CCC(C=O)C(C)(F)F: ΔE -7 kJ/mol
→ CC(CC=O)C(C)(F)F: ΔE -13 kJ/mol
B[C@@H](C)N(C)[C@@]1(C)CO1
→ [BH3-]C/C=[N+](\C)C1(C)CO1: ΔE 34 kJ/mol
→ [BH3-]C(C)[NH+](C)C(=C)C=O: ΔE 31 kJ/mol
C[C@@]12CCO[C@]1(C)CC2
→ C=C1CCC1(C)CCO: ΔE 78 kJ/mol
→ CC1=CCC1(C)CCO: ΔE 76 kJ/mol
→ C=C(C)CCOC(=C)C: ΔE 58 kJ/mol
→ C=C[C@@]1(C)CC[C@@]1(C)O: ΔE 55 kJ/mol
→ C[C@H]1CC[C@]1(C)CC=O: ΔE 22 kJ/mol
CN(N)/C(F)=C(/N)Cl
→ CN(N)C(F)=C=N.Cl: ΔE 137 kJ/mol
CO[C@@](C)(O)[C@H](C)P
→ CC(=O)C(C)P.CO: ΔE 45 kJ/mol
→ C.COC(=O)C(C)P: ΔE -20 kJ/mol
C=C=C1C(=C)CC1=C
→ C#CC1=C(C)CC1=C: ΔE -13 kJ/mol
→ C#CCC(=C)C#CC: ΔE 23 kJ/mol
→ C=C1CC2=C1C(=C)C2: ΔE 115 kJ/mol
→ C=C[C@]12C(=C)[C@H]1C2=C: ΔE 76 kJ/mol
→ C#CCC(=C)C=C=C: ΔE 28 kJ/mol
→ C#CC(=C=C)C(=C)C: ΔE 21 kJ/mol
C=CC(=C)OC(=C)F
→ C=C=CCCC(=O)F: ΔE -75 kJ/mol
→ C=C(F)OC1=CCC1: ΔE 42 kJ/mol
→ C#CC=C.CC(=O)F: ΔE 21 kJ/mol
→ C=CC(=C)CC(=O)F: ΔE -131 kJ/mol
→ C#CF.C=CC(C)=O: ΔE 164 kJ/mol


Calculated reactions, lowest barriers found (gas phase, electronic energies; reactants and products apart)

From C[C@@H]1CS[O+]([BH2-][C@H](C)[C@H](N)O)C1
- C[C@H](CS)COB[C@H](C)[C@H](N)O: barrier 33.5 ± 0.8 kcal/mol   reaction energy -54.3 ± 0.8 kcal/mol
From C[C@@H]1O[C@@H](F)[C@@H]1C#N
- C/C=C\C#N.O=CF: barrier 51.9 ± 0.6 kcal/mol   reaction energy -2.7 ± 0.6 kcal/mol  (retro-[2+2] cycloaddition)
- CC1OC=C1C#N.F: barrier 58.4 ± 0.6 kcal/mol   reaction energy 21.1 ± 0.6 kcal/mol  (loss of hydrogen fluoride)
- C=COC(F)C=C=N: barrier 58.7 ± 0.6 kcal/mol   reaction energy 28.0 ± 0.6 kcal/mol
- CC=O.N#C/C=C/F: barrier 59.5 ± 0.6 kcal/mol   reaction energy 14.7 ± 0.6 kcal/mol  (retro-[2+2] cycloaddition)
- C/C=C(\C#N)C(O)F: barrier 84.2 ± 0.6 kcal/mol   reaction energy -9.1 ± 0.6 kcal/mol
From C#CCC(O)O.Cc1oc(=S)osoc1Br
- CC1=C(Br)OSOC(S)(C=C=CC(O)O)O1: barrier 28.8 ± 1.1 kcal/mol   reaction energy -19.2 ± 1.1 kcal/mol  (addition)
- C=C(CC(O)O)C1(Br)OSOC(=S)OC1=C: barrier 35.5 ± 1.1 kcal/mol   reaction energy -37.6 ± 1.1 kcal/mol  (addition)
- C[C@@H]1OC(=S)OSO[C@@]1(Br)C=C=CC(O)O: barrier 39.1 ± 1.1 kcal/mol   reaction energy -32.6 ± 1.1 kcal/mol  (addition)
- C#CC[C@@H](O)O[C@@]1(C)OC(=S)OSO[C@@H]1Br: barrier 51.9 ± 1.1 kcal/mol   reaction energy -26.2 ± 1.1 kcal/mol  (addition)
+++
Since the death of the founder, E.E. (Pete) PIONEER DOCTORS
Fisher, in 1934, the pharmacy was operated BROUGHT BUSINESS
by George Taylor until his death several
weeks ago. His widow carried on during his The drug store was the only one in the
illness and for several weeks after his death, city. Pioneer doctors Lewis, Lull and Vail
but recently sold the stock and closed the brought the prescriptions that had previously
business. been compounded in their own offices, to
Pete Fisher to fill and amount the yellow
The story of the Fisher Pharmacy started prescription files in the ancient
when E.E. Fisher moved a stock of drugs establishment are many mementos of the
into a shack at 121 East Front street in 1888. old-time doctors dated back to 1888.
The one-room building faced a trail-like Along came the early 90’s and with it a
road that meandered along the beach. There boom incidental to opening up of the
were no show windows in the shack but townsite to settlement. New buildings
pinned on the roof was a sign that read started to spring up along Front street, the
“Drugs.” city was incorporated as “squatters” poured
Young “Pete” Fisher had come to Port in and Pete Fisher loaded his stock and
Angeles a couple of years before with his fixtures in a wheelbarrow and moved across
parents, the late Mr. and Mrs. Herman Front street where there was a new building
Fisher, and had cut wood and done most that had show windows. Soon the green and
everything while waiting an opportunity to red globes, indicative of a drug store,
go into the drug store business for which he appeared in the new establishment about
had been trained. The senior Fishers lived a where the Duck Inn now is located. To the
couple doors east of the new business west was the new City Hotel, three stories
establishments. high. East on the corner of the block the
city’s greatest civic improvement, the town
pump, had been put in where the Eubanks